View Full Version : More Chinese Shenanigans...

11-16-2007, 05:38 PM
Maxtor Drives Contain Password-Stealing Trojans

ComputerWorld reported that Seagate Technology LLC has shipped Maxtor disk drives that contain Trojan horses that upload data to a pair of Chinese Web sites, the Taiwanese government's security service warned this weekend. The Investigation Bureau, a part of the Ministry of Justice that's responsible for both internal security and foreign threats, said it suspected mainland China's authorities were responsible for planting the malware on the drives at the factory. "The bureau said that the method of attack was unusual, adding that it suspected Chinese authorities were involved," a story posted by the English-language Taipei Times reported Sunday. "Sensitive information may have already been intercepted by Beijing through the two Web sites, the bureau said." More at: http://www.wservernews.com/TVE0SB/071119-Trojans-Drive

Its like they want to see how far they can push before the hammer comes down.

11-16-2007, 06:55 PM
Un Be Live able...

11-16-2007, 07:48 PM
I just got back from K-Mart, saw a lot of neat things I was going to get, except they all had 'Made in China' on the bottom. I ended up getting Kodak film and kitty litter, both made in the U.S.A.:flag:

11-16-2007, 08:23 PM
I just got back from K-Mart, saw a lot of neat things I was going to get, except they all had 'Made in China' on the bottom. I ended up getting Kodak film and kitty litter, both made in the U.S.A.:flag:

Better get rid of the Marauder b/c many of parts of it are "made in China".

11-16-2007, 09:10 PM
Better get rid of the Marauder b/c many of parts of it are "made in China".
I remember seeing a lable on the Marauder when I bought it "89% parts made in North America"

11-16-2007, 09:28 PM
Better get rid of the Marauder b/c many of parts of it are "made in China".

Yeah I'll get right on that...

11-16-2007, 09:37 PM
I remember seeing a lable on the Marauder when I bought it "89% parts made in North America"

Did I say "ALL" of the Marauder is made in China? Did I say "most" of the Marauder is made in China?

I said "many" parts of the Marauder are made in China and if he would need to replace those parts then he would be supporting China all over again.

Also, I bet that if I took a tour in his home and or office, he would be very sad by the large number of "Made in China" items there.

Hey, I don't like it anymore then you do. I wish that we didn't kill all of our manufacturing and send honest paying jobs overseas.

I "HATE" our trade deficit! However, we cannot blame anyone but ourselves for it since we DO NOTHING to our elected politicians who allowed it to happen."

We shouldn't allow companies to simply pack up and move their operations to other counties. If they do, their items should be taxed to a point where it is no longer beneficial for them to do so.

Maybe the above is not the best or only solution, but we need to do something in order to protect whatever industry we have left and encourage more before it is too late.

11-16-2007, 09:41 PM
Yeah I'll get right on that...

Try and be consistent if you are going to hold a sign calling one stupid.

You support China when it comes to your Marauder (and I bet 90% of your other items) but not when it comes to buying camera film?

Indeed, makes you smart enough to hold up that sign.

Edit: I bet the camera that you bought the "Made in the USA" film for was made in China. LOL

11-16-2007, 10:04 PM
Try and be consistent if you are going to hold a sign calling one stupid.

You support China when it comes to your Marauder (and I bet 90% of your other items) but not when it comes to buying camera film?

Indeed, makes you smart enough to hold up that sign.

:stupid: still..
Who lets you type? I mean really? This thread was started in THE LOUNGE, Marauder UNRELATED TOPICS. You just went off on two of us for some unknown reason and basically insulted Marauders. I checked my Marauder, it has 'Made in Canada' stickers on it, if it had 'Made in China' stickers, I wouldn't own one. I would invite you to search my house for Chinese stickers but I don't particularly like you, so that's not gonna happen. I would put you on my ignore list here but I'm afraid I'll miss something worth laughing at. Not in a funny way, but in a sad way. Keep up the good work.

11-16-2007, 10:14 PM
:stupid: still..
Who lets you type? I mean really? This thread was started in THE LOUNGE, Marauder UNRELATED TOPICS. You just went off on two of us for some unknown reason and basically insulted Marauders. I checked my Marauder, it has 'Made in Canada' stickers on it, if it had 'Made in China' stickers, I wouldn't own one. I would invite you to search my house for Chinese stickers but I don't particularly like you, so that's not gonna happen. I would put you on my ignore list here but I'm afraid I'll miss something worth laughing at. Not in a funny way, but in a sad way. Keep up the good work.

Please do add me to your ignore list.

As for who lets me type? Your mother! Want to try and stop me?

Also, just because this thread is in The Lounge does not mean that one cannot refer or mention Marauders.

As for not finding any Made in China stickers on your Marauder, you must not have looked. Start taking things apart and see if you still stand by the statement that you wouldn't own it if it did.

Second, I didn't go off on ANYONE. Just mentioned that you are a little inconsistent when you mentioned that "you only buy Made in the USA" products when I am SURE that most of your ***** is made in China including the cheap 35mm camera that you bought the "Made in the USA" film for.

Anyway, I didn't insult anyone in ANYWAY until this post even though you called me stupid before.

Now the gloves are off so go F___ yourself!

11-16-2007, 10:26 PM
Better get rid of the Marauder b/c many of parts of it are "made in China".

can you list them?

11-16-2007, 10:29 PM
can you list them?

I will make a note to start documenting the "Made in China" items in the Marauder from now on.

11-16-2007, 11:34 PM
Better get rid of the Marauder b/c many of parts of it are "made in China".
Wow folks. To state something pretty obvious (at least to me), it's highly probable that almost ALL of the parts not made in the USA were made in CANADA. I mean, the MM was assembled in St. Thomas along side the CV. The sunroof parts, for example, were sourced up here. I'm guessing that some of the electronics (cd changer/crappy speakers/most bulbs etc) were of Asian manufacture, but I hesitate to say any major components were made overseas. The supplier contracts would be pretty specific, but I have no access to them.

As far as the name calling in this thread....if you feel that implied profanity improves your argument, you might want to reconsider your position. Or at least your posting procedures.:confused:

11-17-2007, 02:00 AM
As far as the name calling in this thread....if you feel that implied profanity improves your argument, you might want to reconsider your position. Or at least your posting procedures.:confused:

If you follow the thread, you will notice that I did not disrespect or name call anyone until post #10. I am of the belief that one should ALWAYS treat others with respect, especially if you disagree. With that said, I also do not play games. If someone attacks me, I attack with 10 times the force. There is no pushing match with me. Once someone decides to escalate a disagreement to a disrespectful level "the gloves come off".

I was called stupid twice before I responded and just like in person, I will not get into a pushing match. It is either respect like gentlemen or full on brawling.

What I find funny about the whole thing is that CBT and I agree on the whole "buying from China" matter. We are both passionate about buying American items and supporting the American manufacturing industry (read post #7).

It is too bad that he miss understood the point/ meaning of my posts (that too many of our products are made overseas and that something should be done about it) and decided to begin insulting.

11-17-2007, 02:33 AM
I will make a note to start documenting the "Made in China" items in the Marauder from now on.

Thanks. I'm interested, I haven't found any myself yet.

Many of the parts are made in Canada, almost all of the wiring is made in Mexico. The Stereo is made in Japan as is the CD changer.
Many of Fords other radios/stereo units are made in Brazil.

11-17-2007, 05:22 AM
Maxtor Drives Contain Password-Stealing Trojans

ComputerWorld reported that Seagate Technology LLC has shipped Maxtor disk drives that contain Trojan horses that upload data to a pair of Chinese Web sites, the Taiwanese government's security service warned this weekend. [/URL]

I am surprised that this ^^^^ surprises anyone. :rolleyes:

11-17-2007, 06:23 AM
Please do add me to your ignore list.
Nah, you've probably been ignored enough in your life.

As for who lets me type? Your mother! Want to try and stop me?
No, please, type away.

Also, just because this thread is in The Lounge does not mean that one cannot refer or mention Marauders.
The thread was about a shifty Chinese product. You told me to get rid of my car because most of the parts are Chinese. If someone's dog died, are you going to reply with "Yeah my Marauder died." just because you can mention Marauders in any thread?

As for not finding any Made in China stickers on your Marauder, you must not have looked. Start taking things apart and see if you still stand by the statement that you wouldn't own it if it did.
Did you miss the 'Made in :canada: ' part? Do your own tear down if you want, and please take pictures of it.

Second, I didn't go off on ANYONE. Just mentioned that you are a little inconsistent when you mentioned that "you only buy Made in the USA" products when I am SURE that most of your ***** is made in China including the cheap 35mm camera that you bought the "Made in the USA" film for.
You misquoted me, no biggie tho. If I like something I check to see where it is made, if it is made in China, I don't buy it, period. The camera I bought the film for is a Canon Rebel Ti, and it is not made in China. But if it helps you get thru the day, we can pretend it was.

Anyway, I didn't insult anyone in ANYWAY until this post even though you called me stupid before.
It bears repeating. Plus I couldn't find a smiley face holding a Jackass sign.

Now the gloves are off so go F___ yourself!
I don't sweat you. Quit while you're behind.

11-17-2007, 07:27 AM
:popcorn::popcorn::popcorn::po pcorn:

11-17-2007, 07:30 AM
Trojan Horses on a hard drive to where parts are made on our cars?

Knock off the :argue:.


11-17-2007, 08:40 AM
What's happenned to this place?

11-19-2007, 09:49 PM
Have never understood how we can be all buddy buddy with the VC and Chi-Coms and still have an embargo against Cuba.

11-19-2007, 10:10 PM
I think it is good information.

I am curious as to why it has not hit the wire.

We have had susp of China running test cyber wars againest us.

This is more proof they are planning an attack againest us.

The Manchurian Canidate is in my computer!

It's intersting in that the first movie I saw called the Machurian Canidate the enemy was Communisim. The remake the enemy was Capitalism. Times they are a changing.

I am curious when I hear people say we shipped jobs overseas. How is a job shipped anywhere?

I am also curious as to how a politician ships jobs overseas? If they have the power to ship jobs overseas why don't they have the power to ship jobs in seas?

11-20-2007, 07:52 AM
ALWAYS format a new harddrive when you get it, as you never know what could be on it from the factory or the testing facility. This story makes me want to run killdisk and then a low level format on a new drive from now on, and that's not a bad idea either. :argh:

I prefer Seagate btw.

11-20-2007, 01:05 PM
oooo I just ordered a key cylinder for an 01 Focus Wagon.. well the parts guy jsut dropped it off. Right on the front the box it has a sticker that says:

"Contents Made In
Tumber 1,2,3,4,5 Germany
All other components US origin."

That's funny.. first time I ever seen that. :)

Dr Caleb
11-20-2007, 04:20 PM
It's intersting in that the first movie I saw called the Machurian Canidate the enemy was Communisim. The remake the enemy was Capitalism. Times they are a changing.

You know the old saying - "Under Capitalism man does unto his fellow man; under Communism, it's the other way around."

11-20-2007, 06:04 PM
You know the old saying - "Under Capitalism man does unto his fellow man; under Communism, it's the other way around."

Every time one of the Canada bros post, it makes me want to go back to Nova Scotia. What a great town, had a blast, nice people, beautiful area. And it just would not run out of beer, we tried. Repeatedly.:canada:

11-21-2007, 10:37 AM
Guess what, folks?

NIKE shoes are made in Indonesia sweat shops. Young kids in these sweat shops are making NIKE CEO and owner Phil Knight a billionaire. How many of you knew this? :D

11-21-2007, 11:04 AM
Guess what, folks?

NIKE shoes are made in Indonesia sweat shops. Young kids in these sweat shops are making NIKE CEO and owner Phil Knight a billionaire. How many of you knew this? :D

I did! Very sad... didn't know it was Indonesia though...

Dr Caleb
11-21-2007, 12:43 PM
Every time one of the Canada bros post, it makes me want to go back to Nova Scotia. What a great town, had a blast, nice people, beautiful area. And it just would not run out of beer, we tried. Repeatedly.:canada:

Last time I was in Halifax, I had booze in my hand (7am landing) from the time I landed, for 4 days, till I got back on the plane. Grandma's wake. There were so many people in the kitchen of that old 110 year old home, the floor broke and dropped 4". What a party! Nan' woulda loved it.

Guess what, folks?

NIKE shoes are made in Indonesia sweat shops. Young kids in these sweat shops are making NIKE CEO and owner Phil Knight a billionaire. How many of you knew this? :D

Hey, guess what too. 'Sweatshops' in Bangledesh give women employment opportunities they never had before. Now they can earn a living, instead of being 'sold' into marriage for some goats. They can pay for their own education, and get out of the poverty trap. *

Every cloud has a silver lining.

*Source, "The End of Povery" - Dr. Les Sachs.

11-21-2007, 02:09 PM
Careful CBT, he's a BLUE hater.

11-21-2007, 07:46 PM
Careful CBT, he's a BLUE hater.

knine, my bro from another mo!
I do understand the shoe argument, that's why my last pair was New Balance, they at least try (and in many cases do) to make the whole shoe, materials included, in the U.S. of A. Unlike Nike and the rest. As for sheriff, it wouldn't wave bothered me if he was't here when I came back from my 14 month absense. I may have spelt sheriff and absense wrong.

Aren Jay
11-21-2007, 10:24 PM
Most of the Marauder parts are made in Canada by Magna or in Austria or Germany by Steyr (stir).

Then some will be made in Japan and such and maybe a couple cheap plastic pieces might be made in China.

Canada and China do not get along all that well, but their is still tons of their cheap wal mart and others sold junk here.

11-23-2007, 04:49 AM
As for sheriff, it wouldn't wave bothered me if he was't here when I came back from my 14 month absense.

Do what? Care to explain?

11-23-2007, 04:57 AM
The best way to determine where most Marauder parts were manufactured is to research where Crown Victoria and Grand Marquis parts are manufactured. As an example, I would bet whoever makes the door panels for the Crown Victoria and Grand Marquis also made the door panels for the Marauder.

Dr Caleb
11-23-2007, 01:18 PM
The best way to determine where most Marauder parts were manufactured is to research where Crown Victoria and Grand Marquis parts are manufactured. As an example, I would bet whoever makes the door panels for the Crown Victoria and Grand Marquis also made the door panels for the Marauder.

As Diabolical said above, Magna International makes most non structural parts for cars built in Canada - and many assemblies, such as the dashboards, drivetrain, and suspension. Ford, GM, Chrysler, Mercedes . . .Magna basically make the Chrysler 300, Dodge Charger etc. The Chrysler group just assembles it.

Same with cars built in the St. Thomas assembly plant. (Crown Vic, Grand Marquis)

Magna is one of the few companies that can build a Mercedes G-Wagon, and the BMW X3 complete, anywhere outside Germany.


11-23-2007, 03:46 PM
knine, my bro from another mo!
I do understand the shoe argument, that's why my last pair was New Balance, they at least try (and in many cases do) to make the whole shoe, materials included, in the U.S. of A.
I like New Balance because they are the most comfortable running shoe I have ever owned. With the exception of the velcro lace shoes I am currently wearing (because I can't tie shoes with this arm problem), they are the only shoes I own.

11-24-2007, 09:02 AM
You know the old saying - "Under Capitalism man does unto his fellow man; under Communism, it's the other way around."
Okay maybe someone could explain this. Cause I sure don't get it.

11-24-2007, 04:36 PM
Okay maybe someone could explain this. Cause I sure don't get it.

You're kidding right? :rolleyes:

12-18-2007, 06:02 PM
I found a Chinese part on our cars today. Heres the center clock....

**To do**
Write out the line below that has "CCC1(C=O)COCO1".

**Input**
~~~
Isomers, calculated energies in kcal/mol (electronic energies, gas phase; best shapes found; machine-learned potential)

C1=NC2=C(CC2)CO1  0
C1=C2COCN=C2C1  8 ± 1
C=NC1CC=C1C=O  8 ± 1
C=CC1=C=NCOC1  32 ± 1
C1=C2COCNC2=C1  48 ± 1
C1=C2[C@H]3C[C@]23NCO1  50 ± 1
C=NC12CC=C1CO2  56 ± 1

---

C#CC(C)(C)SC(=O)C(C)C  0
CC(C)=C=COC(=S)C(C)C  11 ± 1
C#CC(C)(C)SC(O)=C(C)C  18 ± 1

---

CC1=C(N)C(N)C(=O)C1  0
C[C@H]1CC(=O)[C@H](N)C1=N  3 ± 1
C[C@H]1C[C@]2(O)N[C@@H]2C1=N  22 ± 1
CC(=C=N)C/C(O)=C/N  36 ± 1

---

CC/C(=C/O)COC=O  0
CCC1(C=O)COCO1  9 ± 1
CCC1(COC=O)CO1  12 ± 1
CC/C(C=O)=C/OCO  15 ± 1
C/C=C(\C=O)COCO  15 ± 1
CCC(=C=O)COCO  18 ± 1

---

[SiH3]N1SCC/C1=C\C=S  0
C=C1C=CSCSN1[SiH3]  9 ± 1
CC(/C=C\SC=S)=N\[SiH3]  10 ± 1
CC1=[N+]([SiH2-])SCSC=C1  34 ± 1

---

CC(=S)C1CCCOP1Br  0
CC(=S)C1(Br)CCCOP1  26 ± 1
CC(=S)[C@H]1POCC[C@H]1Br  27 ± 1
C=C(S)C1(Br)CCCOP1  33 ± 1
C=CCC(Br)(PO)C(C)=S  39 ± 1
C=CCOP/C(Br)=C(/C)S  55 ± 1
C[C@H]([S-])[C@@]1(Br)CCC[O+]=P1  63 ± 2

---

ClCC1=CC(CCl)OC1  0
C=C(CCl)CC(Cl)C=O  1 ± 1
C=C1COC(C(Cl)Cl)C1  4 ± 1
C=C(CCl)CO/C=C\Cl  20 ± 1
C=C(CCl)CO[C]CCl  59 ± 1

---

OCC1CC(=S)CO1  0
C=C(S)CC(O)C=O  2 ± 1
C=C1COCC(O)S1  3 ± 1
C=C1COC(CO)S1  3 ± 1
CC(=S)CO/C=C/O  22 ± 1
C=C(S)CO/C=C/O  24 ± 1

---

C=C[C@]1(F)SC[C@]1(C)F  0
C=C(F)CS/C(F)=C/C  8 ± 1
C=C[C@@H](F)[C@@](C)(F)C=S  9 ± 1
C/C=C(/F)C(C)(F)C=S  9 ± 1

---

CC(S)=C=C1CCC[SiH]1C  0
C=C[SiH](C)/C(C)=C\C(C)=S  3 ± 1
C=C[SiH](C)C(C)=C=C(C)S  15 ± 1
CC#CC(C)(S)C/C=[SiH]\C  44 ± 1
~~~

**Result**
CCC1(C=O)COCO1  9 ± 1